Wednesday, May 11, 2011

The Complete and Unabridged List of People Who Are Ticked That Osama bin Laden Got Plugged

Michael Moore, Rosie O'Donnell, Noam Chomsky, wd, radical Islam.


JoBama "Truth 101" Kelly said...

I;m glad he's dead Will. And considering I'm a Facebook Friend of yours that should amount for more than the list of people who just happen to be misguided on this.

Will "take no prisoners" Hart said...

As is usual, you're one of the good guys, Truth.

Commander Zaius said...

While I tend to leave disgruntled farts long exiled to the outer and lonely reaches of cable television alone I hear Olbermann is upset as well.

Will "take no prisoners" Hart said...

Mr. Olbermann's affinity for President Obama seems to have finally run its course (ironically, just as I'm starting to like the President - hmm).

The Prophet Dervish Z Sanders said...

Is this also a list of people who are rooting for al-Qaeda to win the war on terror? That is what you are implying, is it not?

The comment I made in response to your previous post was, "I'm NOT saying I believe Michael Moore is absolutely correct in what he said, but he makes some very good points".

So, my saying MM wasn't correct means... I'm in 100 percent agreement with him?! Obviously you read my comment but interpreted it the way you wanted.

You trust proven liars like Rick Berman and Peter Schweizer and I'm the "knee-jerk reactionary partisan"?

Will "take no prisoners" Hart said...

What follows is a data listing that someone left in the text.
____________
Calculated reaction path (electronic energies, gas phase; machine-learned potential, ±5 kJ/mol)

CC12CC=C1NO2 → CC(=O)CC=C=N

Reactant (Å):
C 0.53 0.94 1.31
C 0.25 0.03 0.16
C 0.22 0.57 -1.31
C -1.06 -0.27 -1.47
C -0.99 -0.69 -0.19
N -0.61 -1.95 0.41
O 0.79 -1.34 0.40
H 0.24 0.47 2.25
H 1.59 1.17 1.36
H -0.02 1.87 1.20
H 0.19 1.65 -1.43
H 1.02 0.15 -1.91
H -1.56 -0.65 -2.35
H -0.82 -1.92 1.41

Transition state (Å), 45 kJ/mol above it:
C 0.50 0.91 1.30
C 0.27 -0.02 0.14
C 0.30 0.54 -1.32
C -1.00 -0.24 -1.55
C -0.99 -0.68 -0.25
N -1.06 -1.93 0.33
O 0.87 -1.33 0.37
H 0.16 0.46 2.23
H 1.57 1.12 1.40
H -0.02 1.85 1.14
H 0.29 1.63 -1.43
H 1.12 0.12 -1.90
H -1.49 -0.59 -2.44
H -0.88 -1.82 1.33

Product (Å), at -384 kJ/mol:
C 0.71 0.90 1.27
C 1.12 -0.05 0.18
C 0.55 0.22 -1.20
C -0.91 -0.17 -1.29
C -1.47 -1.04 -0.48
N -1.96 -1.93 0.21
O 1.88 -0.97 0.38
H 0.94 0.48 2.24
H 1.27 1.83 1.15
H -0.35 1.15 1.20
H 0.64 1.28 -1.42
H 1.14 -0.33 -1.93
H -1.53 0.27 -2.05
H -2.39 -1.62 1.08

Bond lengths, start to saddle to product (Å; atoms in order): C2–C5 1.47, 1.48, 2.85; N6–O7 1.53, 2.02, 3.96

* * *

Computed reactions, easiest found (electronic energies, gas phase; products apart; from a machine-learned potential, ±0.4 kcal/mol)

reaction, reaction energy, barrier (kcal/mol)
ClC1=CCC1 >> C=CC(=C)Cl  -9.0  36.1
ClC1=CCC1 >> Cl[C@H]1[C@@H]2C[C@H]12  16.9  82.5
ClC1=CCC1 >> ClC1[C@H]2C[C@H]12  19.1  82.5
ClC1=CCC1 >> ClCC1=CC1  26.2  86.1
ClC1=CCC1 >> ClC=C1CC1  11.5  86.9
ClC1=CCC1 >> ClC1=CC=C1.[H][H]  72.8  98.3

* * *

Retro-[4+2] cycloaddition, calculated (gas phase, no zero-point energy; products apart; closed-shell steps only; ±3 kJ/mol)

barrier, reaction energy in kJ/mol
CCOC1=C=CN=CO1 → C#CC(=O)OCC.C#N: 104, -57
CC1CC=C(ON)ON1 → C=CC(=O)ON.CC=N: 86, -118
O=C1N=C=C(F)ON1 → N#CC(=O)F.N=C=O: 28, -408
CN1C=C=CCC1CO → C#CC=C.C/N=C\CO: 173, 71
C[C@]1(Cl)NCC=C[C@H]1N → C=C/C=C/N.CC(=N)Cl: 255, 115
COC1C=C(C)N(C)OC1=O → C/N=C(C)/C=C/OC.O=C=O: 73, -172
____________

No, it is NOT what I'm implying. Don't be an idiot. O.K., you're not in 100% agreement with Mr. Moore but you DID say that "now we'll never know for sure if bin Laden was actually behind 9/11." That sounds to me like you'd have preferred he be captured alive.......How is it proven that Peter Schweizer is a liar, because there were a few pieces of exculpatory evidence pertaining to Pelosi that he didn't know about? I hate to tell you, but it's Mr. Moore who's the "proven liar". That idiot said twice that he NEVER owned any stock. And he did!!......Oh, and, yeah, God bless Mr. Obama for having the guts to scrub the planet clean of that miscreant.

Marcus said...

A little perspective...there may have been some preference to capturing Bin Laden alive.
1) No Martyrdom.
2) No Conspiracy theories...we need a break from the birther like idiocy.
3) Take the opportunity to "rub it in their faces." With bin Laden locked in solitary while awaiting trail would humiliate and marginilize would rob them of their "boogey man" status.
4) Have a would show the world that we say who we are...even its a military tribunal.
5) Let victim family members draw lots to man the firing squad...

Will "take no prisoners" Hart said...

Number 5 rocks. Totally.